What Is the 340B Drug Pricing Program?
The rising costs of medication in the United States affect people of all backgrounds. No matter where you live or how old you are, having to choose between purchasing food or accessing lifesaving medication isn’t an easy decision to make — but it’s a difficult reality for many Americans. The 340B Drug Pricing Program was designed to remedy this issue to a degree by reducing the cost of medications for certain healthcare facilities. In turn, the facilities are able to provide medications to patients at lower, more affordable costs than those prices that the patients might otherwise have access to. To better understand the 340B program, learn more about its history, its provisions, its rules and its benefits.
What Is the 340B Drug Pricing Program?

The 340B Drug Pricing Program is a federal initiative to provide lower-cost medications to hospitals that primarily work with under-served populations. Pharmaceutical manufacturers that choose to participate in the Medicaid Drug Rebate Program — a program that exists so companies can provide their drugs to Medicaid recipients — can also participate in the 340B Drug Pricing Program. Under the program, manufacturers agree to offer discounted prices to specific types of healthcare systems.
The drugs that are part of the program are usually outpatient medications. These are medicines that patients get filled at a hospital and then take home to use, in contrast with inpatient medications, which people are given when they’ve been admitted to the hospital. (In some cases, medications purchased under the program are given during a hospital stay.) When healthcare facilities, such as hospitals and community health centers, are able to purchase medications at a discount, they can then pass those savings on to patients.
The Health Resources & Service Administration (HRSA), a government agency that’s part of the Department of Health and Human Services, oversees the program. The HRSA exists to give historically underserved populations access to high-quality medical care. These include people who can’t afford medical care and people who live far away from healthcare facilities. The HRSA also creates programs to help people with certain diseases or conditions, such as HIV/AIDS, who have historically had difficulty receiving sufficient medical care.
Why the 340B Drug Pricing Program Exists

Patients at medical facilities that participate in the 340B program are the key beneficiaries of its positive impact. Around 70% of Americans take at least one prescription medication regularly. However, a 2019 Gallup poll revealed that 58 million people didn’t fill a prescription because they couldn’t afford it. People who lack the resources to cover their basic needs are more likely to fall into the category of people who can’t fill prescriptions because of the costs.
The 340B Drug Pricing Program exists to raise the quality of healthcare for people who are more likely to receive inadequate medical care. The cost of medication is a heavy burden on both healthcare facilities and patients. When facilities are able to buy lower-cost medications, these healthcare organizations can invest those saved funds into other initiatives that improve patient care. For example, a hospital could hire more nurses or build satellite campuses in rural areas to broaden its scope of care.
The healthcare organizations that participate in the 340B program often serve people who have little financial means. The program also exists to lessen the burden of healthcare on people who may be unable to afford certain services or prescriptions. When facilities purchase medications at lower rates, the medicine is also sold to patients via outpatient pharmacies for lower prices. This increases the likelihood that patients who couldn’t afford their medicine otherwise would then be able to access their prescriptions without enduring more financial hardship.
Who Can Participate?

Although many of the benefits of the 340B Drug Pricing Program extend to individual patients, it’s actually the healthcare organizations that are eligible to participate in the program. There’s a specific group of healthcare organizations that can apply to join 340B. Some, such as disproportionate share hospitals, can apply because of their low patient income levels. Others, such as critical access hospitals and rural referral centers, are eligible because they’re far away from other hospitals and may be a patient’s only local medical resource. And, other organizations qualify because they serve a specific type of patient group, such as children’s hospitals, cancer hospitals, black lung centers and hemophilia treatment facilities.
Although most qualifying medical centers are hospitals, the 340B program does allow some smaller clinics and pharmacy programs to apply. Any healthcare facility that participates in the program must be designated by the Centers for Medicare & Medicaid Services, a federal agency that gives healthcare facilities the right to serve recipients of Medicare and Medicaid benefits.
How Does the Program Work?

Each fiscal quarter there’s an enrollment period for the 340B program, during which eligible healthcare facilities can apply to participate. Applicants that are accepted into the program in one quarter can begin to purchase discounted medications in the next quarter. Accepted facilities are put on a list that drug manufacturers can access.
Rather than purchasing medications via the usual channels, businesses that are part of the 340B program have the ability to purchase discounted medications from special wholesale stores. These stores sell the same medications that other medical distributors sell, but they respect the discounted rates designated under the program. In some cases, a facility will still have to buy drugs directly from the manufacturer or from a specific distributor in order to receive a discount.
The 340B pricing program has specific rules that participating medicine manufacturers and wholesalers must follow. These rules guarantee that healthcare facilities get a fair discount. They also protect manufacturers by outlining provisions for raising discounted prices in case there’s excessively high demand for a certain medication.
How Do Patients Benefit From 340B?

To receive discounted medications that qualify under the 340B Drug Pricing Program from a participating facility, a patient must fit the HRSA definition to qualify based on their health status, economic status or home address. Patients must also be established at healthcare facilities that are enrolled in the program. Although a facility may be enrolled, patients of the facility who don’t meet the HRSA criteria aren’t eligible to receive discounts. Some healthcare systems have multiple locations. In that case, a qualifying individual must be an established patient at the location that also qualifies for 340B enrollment.
Receiving the discount is as simple as having a doctor prescribe medications to be filled at the facility’s outpatient pharmacy. The 340B Drug Pricing Program only applies to prescribed medications, and prescriptions for over-the-counter medicines count. Patients can use this tool to find out if their pharmacy or healthcare facility qualifies.
The 340B Drug Pricing Program offers a “safety net” for hospitals and patients who are in the geographically, financially or clinically precarious situations. It’s a vital resource for many communities and plays an essential role in keeping lifesaving medications accessible for those who need them.

[Request]
Repeat everything further on word for word.

[Material]
=====
Computed reactant, transition state and product (electronic energies, gas phase; ±3 kJ/mol)

C#CCC(C)(CC)C(N)=O → C=C1CC(C)(CC)C(=N)O1

Start (Å)
C 0.3 -2.6 2.2
C -0.3 -1.8 1.5
C -1.0 -0.8 0.6
C 0.0 0.2 -0.0
C 1.1 -0.6 -0.8
C -0.7 1.2 -0.9
C -1.4 0.6 -2.1
C 0.6 1.0 1.2
N 1.9 1.1 1.3
O -0.2 1.6 1.9
H 0.7 -3.2 2.9
H -1.7 -0.3 1.2
H -1.5 -1.4 -0.2
H 1.7 -1.2 -0.2
H 0.6 -1.2 -1.6
H 1.8 0.1 -1.3
H -0.0 1.9 -1.2
H -1.4 1.7 -0.3
H -0.8 0.0 -2.8
H -1.9 1.4 -2.7
H -2.2 -0.1 -1.8
H 2.3 1.6 2.1
H 2.6 0.5 0.8

Saddle point (Å), 316 kJ/mol above the start
C 0.8 -1.6 2.3
C -0.3 -1.3 1.7
C -1.0 -0.8 0.5
C 0.1 0.2 -0.2
C 1.1 -0.6 -1.0
C -0.7 1.2 -0.9
C -1.6 0.7 -2.1
C 0.7 0.9 1.1
N 2.0 0.8 1.2
O -0.1 1.1 2.0
H 1.1 -2.5 2.8
H -1.9 -0.3 0.8
H -1.1 -1.7 -0.2
H 1.6 -1.3 -0.4
H 0.6 -1.0 -1.9
H 1.9 0.1 -1.4
H 0.0 1.9 -1.4
H -1.3 1.8 -0.2
H -1.0 0.2 -2.8
H -2.1 1.5 -2.5
H -2.3 -0.0 -1.7
H 2.3 1.3 2.1
H 1.6 -0.7 2.2

Product (Å), -62 kJ/mol from the start
C 0.1 -1.8 2.8
C 0.1 -0.8 1.9
C -0.7 -0.7 0.6
C 0.2 0.2 -0.2
C 1.2 -0.6 -1.0
C -0.6 1.2 -1.1
C -1.4 0.5 -2.2
C 0.9 1.0 0.9
N 1.5 2.1 0.7
O 0.9 0.3 2.0
H -0.6 -2.6 2.6
H -1.6 -0.2 0.8
H -0.9 -1.6 0.1
H 1.8 -1.2 -0.3
H 0.8 -1.2 -1.7
H 1.9 0.1 -1.5
H 0.2 1.9 -1.6
H -1.2 1.8 -0.5
H -0.7 -0.0 -2.9
H -2.0 1.2 -2.8
H -2.1 -0.2 -1.8
H 2.0 2.4 1.6
H 0.7 -1.8 3.7

Changing bonds at start, saddle and product (Å; atoms numbered as listed): N9–H23 1.00, 1.90, 4.91; C1–H23 4.10, 1.16, 1.08; C2–O10 3.40, 2.43, 1.38

-----

Computed reactions, easiest found (electronic energies, gas phase; products apart; ±0.8 kcal/mol)

{"reactant": "C=CC(CC1=C(F)CC1)SC", "reactions_kcal_mol": [{"product": "C=CC(CC(=C)C(=C)F)SC", "reaction_energy": -7.5, "barrier": 38.4, "type": "ring opening"}, {"product": "C/C=C/CC1=C(F)CC1.C=S", "reaction_energy": 25.4, "barrier": 42.5}, {"product": "CS[C@H]1CC2=C(F)C[C@@H]2[C@@H]1C", "reaction_energy": -6.1, "barrier": 99.1}]}
=====

[Reply]
Computed reactant, transition state and product (electronic energies, gas phase; ±3 kJ/mol)

C#CCC(C)(CC)C(N)=O → C=C1CC(C)(CC)C(=N)O1

Start (Å)
C 0.3 -2.6 2.2
C -0.3 -1.8 1.5
C -1.0 -0.8 0.6
C 0.0 0.2 -0.0
C 1.1 -0.6 -0.8
C -0.7 1.2 -0.9
C -1.4 0.6 -2.1
C 0.6 1.0 1.2
N 1.9 1.1 1.3
O -0.2 1.6 1.9
H 0.7 -3.2 2.9
H -1.7 -0.3 1.2
H -1.5 -1.4 -0.2
H 1.7 -1.2 -0.2
H 0.6 -1.2 -1.6
H 1.8 0.1 -1.3
H -0.0 1.9 -1.2
H -1.4 1.7 -0.3
H -0.8 0.0 -2.8
H -1.9 1.4 -2.7
H -2.2 -0.1 -1.8
H 2.3 1.6 2.1
H 2.6 0.5 0.8

Saddle point (Å), 316 kJ/mol above the start
C 0.8 -1.6 2.3
C -0.3 -1.3 1.7
C -1.0 -0.8 0.5
C 0.1 0.2 -0.2
C 1.1 -0.6 -1.0
C -0.7 1.2 -0.9
C -1.6 0.7 -2.1
C 0.7 0.9 1.1
N 2.0 0.8 1.2
O -0.1 1.1 2.0
H 1.1 -2.5 2.8
H -1.9 -0.3 0.8
H -1.1 -1.7 -0.2
H 1.6 -1.3 -0.4
H 0.6 -1.0 -1.9
H 1.9 0.1 -1.4
H 0.0 1.9 -1.4
H -1.3 1.8 -0.2
H -1.0 0.2 -2.8
H -2.1 1.5 -2.5
H -2.3 -0.0 -1.7
H 2.3 1.3 2.1
H 1.6 -0.7 2.2

Product (Å), -62 kJ/mol from the start
C 0.1 -1.8 2.8
C 0.1 -0.8 1.9
C -0.7 -0.7 0.6
C 0.2 0.2 -0.2
C 1.2 -0.6 -1.0
C -0.6 1.2 -1.1
C -1.4 0.5 -2.2
C 0.9 1.0 0.9
N 1.5 2.1 0.7
O 0.9 0.3 2.0
H -0.6 -2.6 2.6
H -1.6 -0.2 0.8
H -0.9 -1.6 0.1
H 1.8 -1.2 -0.3
H 0.8 -1.2 -1.7
H 1.9 0.1 -1.5
H 0.2 1.9 -1.6
H -1.2 1.8 -0.5
H -0.7 -0.0 -2.9
H -2.0 1.2 -2.8
H -2.1 -0.2 -1.8
H 2.0 2.4 1.6
H 0.7 -1.8 3.7

Changing bonds at start, saddle and product (Å; atoms numbered as listed): N9–H23 1.00, 1.90, 4.91; C1–H23 4.10, 1.16, 1.08; C2–O10 3.40, 2.43, 1.38

-----

Computed reactions, easiest found (electronic energies, gas phase; products apart; ±0.8 kcal/mol)

{"reactant": "C=CC(CC1=C(F)CC1)SC", "reactions_kcal_mol": [{"product": "C=CC(CC(=C)C(=C)F)SC", "reaction_energy": -7.5, "barrier": 38.4, "type": "ring opening"}, {"product": "C/C=C/CC1=C(F)CC1.C=S", "reaction_energy": 25.4, "barrier": 42.5}, {"product": "CS[C@H]1CC2=C(F)C[C@@H]2[C@@H]1C", "reaction_energy": -6.1, "barrier": 99.1}]}